As an artist, you know the importance of storyboarding in the creative process. Storyboarding allows you to plan out the visual elements of your story, experiment with different layouts and designs, and establish a consistent visual style. But have you ever considered using artificial intelligence (AI) to assist you in your storyboarding?

In this article, we’ll explore the benefits and drawbacks of using AI for storyboarding and provide tips and resources for integrating AI into your creative process.

Pros of Using AI for Storyboarding

One of the most significant benefits of using AI for storyboarding is increased efficiency and speed. AI-powered tools can help you quickly generate layout options, compositions, and designs, saving you time and allowing you to experiment more freely with your ideas.

Another advantage of using AI for storyboarding is achieving a consistent visual style and quality throughout your work. With AI, you can establish a set of rules or parameters for your design, and the tool will generate assets and designs that fit within those rules. This can be particularly useful if you’re working on a project that requires a specific look or style.

AI-powered tools also give you access to pre-made assets and resources to help you quickly create and iterate your designs. These assets can range from character designs and backgrounds to animations and sound effects, making bringing your vision to life easier.

Cons of Using AI for Storyboarding

While AI has many benefits for storyboarding, there are also some drawbacks to consider. One of the most significant drawbacks is the lack of creative control and spontaneity. AI-powered tools can be formulaic, generating designs based on pre-existing patterns or templates, which can limit your ability to explore new and innovative ideas.

Another potential drawback of using AI for storyboarding is the risk of producing generic or formulaic results. While AI can help generate ideas quickly, it can also be prone to producing designs that lack originality or creativity, which can be especially problematic if you’re working on a project that requires a unique or distinctive visual style.

Using AI for storyboarding also comes with some technical risks. Dependence on technology means that technical difficulties or malfunctions could slow down your workflow or cause you to lose work. Additionally, using AI raises ethical considerations for using technology for creative purposes.

Tips for Integrating AI into Storyboarding

Next comes a table of results. The page continues afterwards.
~~~
Computed reactions, easiest found (electronic energies, gas phase; reactants and products apart; closed-shell steps only; machine-learned potential, ±0.7 kcal/mol)

product, barrier, reaction energy (kcal/mol)

Start: C=CN(C)C.COCN(C)C
COCN(C)CC(C)N(C)C	63	-18

Start: N=C(O)O.N=C1CCBS1
N=C(O)OB1CCC(=N)S1.[H][H]	35	-16

-----

Calculated reaction path (gas phase, electronic energies; machine-learned potential, ±3 kJ/mol)

CBCC(C)(Cl)CO → CB/C=C(\C)CO.Cl (loss of hydrogen chloride)

20
reactant, positions in Å
C 2.27 1.31 -1.86
B 1.57 0.70 -0.61
C 0.05 0.33 -0.64
C -0.51 -0.53 0.48
C -0.37 0.11 1.85
Cl 0.43 -2.09 0.49
C -1.96 -0.91 0.19
O -2.53 -1.77 1.15
H 3.02 0.58 -2.20
H 2.85 2.20 -1.60
H 1.62 1.53 -2.70
H 2.21 0.54 0.38
H -0.20 -0.11 -1.61
H -0.49 1.29 -0.63
H 0.67 0.29 2.09
H -0.81 -0.53 2.61
H -0.90 1.06 1.85
H -2.01 -1.35 -0.82
H -2.55 -0.00 0.19
H -1.99 -2.56 1.17

20
transition state, 175 kJ/mol above the reactant
C 1.96 1.73 -1.88
B 1.39 1.07 -0.59
C 0.08 0.25 -0.63
C -0.62 -0.22 0.50
C -0.04 -0.21 1.86
Cl 0.20 -2.71 -0.12
C -2.05 -0.65 0.34
O -2.43 -1.68 1.20
H 2.74 1.06 -2.25
H 2.46 2.68 -1.69
H 1.24 1.86 -2.69
H 2.01 1.13 0.43
H 0.45 -0.92 -0.66
H -0.54 0.31 -1.53
H 1.03 -0.34 1.84
H -0.52 -0.95 2.49
H -0.26 0.79 2.27
H -2.23 -0.89 -0.71
H -2.64 0.23 0.60
H -1.85 -2.43 0.97

20
product, 56 kJ/mol relative to the reactant
C 2.16 1.41 -1.95
B 1.47 1.02 -0.60
C 0.04 0.44 -0.56
C -0.66 0.09 0.55
C -0.15 0.14 1.95
Cl 0.09 -3.15 -0.62
C -2.09 -0.39 0.41
O -2.37 -1.54 1.18
H 2.97 0.70 -2.13
H 2.65 2.39 -1.88
H 1.50 1.40 -2.82
H 2.09 1.15 0.41
H 0.29 -1.88 -0.58
H -0.49 0.33 -1.50
H 0.87 0.49 2.01
H -0.22 -0.85 2.40
H -0.79 0.79 2.55
H -2.33 -0.54 -0.64
H -2.75 0.39 0.80
H -1.90 -2.28 0.78

Bond lengths, start to saddle to product (Å; atoms in order): C3–H13 1.10, 1.23, 2.33; C4–Cl6 1.83, 2.70, 3.52; Cl6–H13 2.96, 1.89, 1.29


COCc1ccncc1.[OH-] → COCC1=C=C[N-]C=C1.O (hydrogen transfer between molecules)

20
reactant, positions in Å
C -0.27 0.77 0.48
O 0.83 1.46 1.08
C 0.41 2.73 1.51
C 0.19 -0.56 -0.03
C -0.58 -1.21 -0.99
C -0.16 -2.46 -1.42
N 0.95 -3.09 -0.99
C 1.68 -2.44 -0.08
C 1.35 -1.19 0.43
H -0.75 1.33 -0.33
H -1.05 0.61 1.24
H 1.28 3.25 1.92
H -0.36 2.66 2.28
H -0.00 3.31 0.68
H -1.46 -0.69 -1.38
H -0.73 -3.00 -2.17
H 2.58 -2.94 0.26
H 1.98 -0.70 1.15
O -2.41 0.99 -1.44
H -3.11 1.34 -2.00

20
transition state, 33 kJ/mol above the reactant
C -0.20 0.84 0.54
O 0.91 1.52 1.12
C 0.52 2.78 1.58
C 0.20 -0.50 -0.01
C -0.63 -1.07 -0.99
C -0.20 -2.33 -1.43
N 0.89 -3.01 -1.02
C 1.64 -2.41 -0.10
C 1.34 -1.16 0.44
H -0.65 1.44 -0.26
H -0.98 0.70 1.31
H 1.40 3.28 1.98
H -0.24 2.70 2.37
H 0.10 3.39 0.77
H -1.74 -0.27 -1.40
H -0.78 -2.85 -2.19
H 2.52 -2.95 0.24
H 1.99 -0.72 1.19
O -2.58 0.56 -1.60
H -3.11 0.20 -2.32

20
product, 26 kJ/mol relative to the reactant
C -0.12 0.89 0.51
O 0.97 1.51 1.20
C 0.58 2.74 1.73
C 0.25 -0.46 -0.03
C -0.65 -1.04 -0.95
C -0.23 -2.31 -1.37
N 0.89 -2.99 -1.01
C 1.69 -2.37 -0.14
C 1.41 -1.11 0.38
H -0.45 1.53 -0.31
H -0.96 0.79 1.20
H 1.46 3.19 2.20
H -0.21 2.63 2.47
H 0.21 3.42 0.95
H -2.11 -0.14 -1.48
H -0.84 -2.86 -2.09
H 2.59 -2.90 0.15
H 2.10 -0.64 1.08
O -2.93 0.41 -1.78
H -3.27 -0.12 -2.51

Bond lengths, start to saddle to product (Å; atoms in order): C5–H15 1.10, 1.43, 1.80; H15–O19 1.93, 1.20, 1.03


c1csc(COCc2ccncc2)c1 → C1#[SH]=C(COCc2ccncc2)C=C1 ([1,2] hydrogen shift)

25
reactant, positions in Å
C 0.50 -0.19 1.41
O 0.49 -0.24 -0.00
C 1.72 -0.71 -0.51
C -0.86 0.21 1.90
C -1.02 0.77 3.16
~~~
The page goes on here.

If you’re interested in integrating AI into your storyboarding process, there are some important considerations to remember. First, choosing the right AI tool for your needs is essential. Research different tools and experiment with different options to find the one that works best for you.

It’s also important to understand AI’s limitations and potential risks. While AI can be a powerful tool, it’s not a replacement for traditional storyboarding methods. Make sure to use AI as a tool rather than relying solely on it for your creative process.

~~~
Calculated reaction energies (electronic energies, gas phase; reactants and products apart; closed-shell steps only)

CO[CH2:1][N+:2](=O)[O-:3].[OH2:4] → CO[CH2:1][OH:4].O=[N:2][OH:3] (exchange): broken C1–N2, O4–H5; formed C1–O4, O3–H5; ΔE = +0.7 ± 0.5 kcal/mol

COC[N+:1](=O)[O-:2].[OH2:3] → COC[N+:1]([O-])([OH:2])[OH:3] (addition): broken O3–H4; formed N1–O3, O2–H4; ΔE = +34.8 ± 0.5 kcal/mol

C[O:1][CH3:2].[OH2:3] → C[OH:1].[CH3:2][OH:3] (exchange): broken O1–C2, O3–H4; formed O1–H4, C2–O3; ΔE = +5.0 ± 0.2 kcal/mol

* * *

Lowest calculated barriers found (gas phase, no zero-point energy; reactants and products apart; ±0.8 kcal/mol)

From COCCCO.Cl
* COCCCCl.O, barrier 49.4 kcal/mol, ΔE -7.6 kcal/mol
* C=O.CCOC.Cl, barrier 55.2 kcal/mol, ΔE 18.5 kcal/mol
* CCl.OCCCO, barrier 56.6 kcal/mol, ΔE -4.4 kcal/mol


From COCc1ccc(C)cc1.Cl
* COC[C@@H]1C=C[C@@](C)(Cl)C=C1, barrier 42.0 kcal/mol, ΔE 15.3 kcal/mol
* COC[C@@]1(Cl)C=C[C@@H](C)C=C1, barrier 44.4 kcal/mol, ΔE 16.5 kcal/mol
* COCC1=CC=C(C)CC1Cl, barrier 44.4 kcal/mol, ΔE 11.5 kcal/mol
* COCC1=CCC(C)(Cl)C=C1, barrier 44.8 kcal/mol, ΔE 14.1 kcal/mol
* COCC1=CC=C(C)C(Cl)C1, barrier 46.4 kcal/mol, ΔE 12.4 kcal/mol
* COCC1=C[C@H](Cl)[C@@H](C)C=C1, barrier 47.9 kcal/mol, ΔE 15.6 kcal/mol


From C#N.COCc1ccc(Cl)cc1
* COCC1=C[C@H]2C=N[C@@H]1C=C2Cl, barrier 44.6 kcal/mol, ΔE 22.7 kcal/mol
* COC[C@@]12C=C[C@@](Cl)(C=C1)N=C2, barrier 44.8 kcal/mol, ΔE 23.1 kcal/mol
* COCC1=C[C@H]2N=C[C@@H]1C=C2Cl, barrier 44.9 kcal/mol, ΔE 22.0 kcal/mol
* CO/C=C1/C=CC(Cl)=CC1C=N, barrier 48.1 kcal/mol, ΔE 16.4 kcal/mol
* COCC1=CCC(Cl)=CC1C#N, barrier 56.0 kcal/mol, ΔE 5.4 kcal/mol
* COCC1=CC(C#N)C(Cl)=CC1, barrier 56.7 kcal/mol, ΔE 6.6 kcal/mol
* COC[C@@]1(C#N)C=C[C@@H](Cl)C=C1, barrier 56.9 kcal/mol, ΔE 7.9 kcal/mol


From C#N.COCC(=O)O
* COCC(=O)OC=N, barrier 24.6 kcal/mol, ΔE -2.1 kcal/mol
* CO/C=C(\O)OC=N, barrier 47.4 kcal/mol, ΔE 18.4 kcal/mol
* C/N=C\OCC(=O)O, barrier 79.2 kcal/mol, ΔE -12.8 kcal/mol
~~~
The page goes on here.

Staying open to creative experimentation and adaptation is crucial when integrating AI into your storyboarding process. Don’t be afraid to experiment with different techniques and methods; be willing to adapt your workflow as needed.

Resources for AI Storyboarding

Many different AI-powered tools and software are available for storyboarding, including Storyboarder, ShotPro, and Boords. Many of these tools offer free trials or demos, allowing you to test them before committing to a purchase.

Many resources are also available for learning more about AI and its potential for creative applications. Online tutorials and courses can help you learn how to use AI-powered tools for storyboarding and explore new and innovative ideas for your creative work.


Integrating AI into your storyboarding process can be a valuable addition to your creative toolkit, offering increased efficiency, access to pre-made assets and resources, and the ability to establish a consistent visual style. However, it’s important to be aware of AI’s potential drawbacks and limitations, such as a lack of creative control and technical risks.

By staying open to experimentation and adaptation and choosing the right AI tools for your needs, you can use AI to enhance your creative process and bring your ideas to life in new and exciting ways. Whether you’re a seasoned artist or just starting, exploring the potential of AI in storyboarding can be an enriching experience.